“Hello and welcome to the wide world of Poke’mon”. Just a little disclaimer here: while Poke’mon, Ruroni Kenshin, and their characters aren’t copyrighted to me, characters such as “Landon” and “Zeru” are. In this story, you’ll join our young hero, Landon, in his epic and unusual journey in the world of Poke’mon. Equipped with a magical bell, he and his friends must stare down the face of evil, win every challenge, make new friends, and claw their way to the top. But can they stop the ultimate evil that threatens their world? There are many twists and surprises, so you have to keep reading if you really want to “Catch ‘em all!” in:


Poke’mon X


       (Previously on Poke’mon X, our heroes had saved a group of Numel and have yet another encounter with those strange Poke’mon possessing dark auras. What could these strange up-coming events be leading to? And when is Landon going to get to the next gym?) “As soon as I get something to eat!” Landon wailed at the narrator, clutching his stomach. He, May, and Zeru trudged along the red pathway of Mt. Chimney, holding their stomachs. Bayleef did her best to keep up with her trainer. Her eyes wandered along the ground and her head leaf drooped as her sensitive belly gave a rumble. “Bay…” She sighed. Toya, Phanpy, and Phealine gave up on walking all together and traveled on their trainers’ shoulders. The group had been hoping that they would’ve run into that “famous” restaurant by now. “Maybe that restaurant is famous for being hard to find.” Zeru suggested. “I’d agree with that.” Landon said with absolutely no enthusiasm. Since it was such a long way from the cave exit, they could either starve searching for the restaurant, or they could starve searching for a way out. Either way, the outcome didn’t seem pretty good. “Poor Phealine,” May looked at her kitten Poke’mon; she seemed so lifeless and her usual peppiness had been drained. “Phea…” Her ears drooped. BLUBLUBLU! Suddenly, everyone’s stomach gave a loud rumble and they stopped in their tracks, sweating anime style. “Oh-man; I need to fill my gut now!” Landon exclaimed. “Bay!” Pfthp! Bayleef plopped to the ground. She let her head leaf droop fully and panted a little form her rumbling stomach. “Bayleef! Are you okay?” Landon knelt down to his Poke’mon, giving her a look of concern. “Bay-bay, bay-ee,” Bayleef said. “Don’t worry abut it.” It wasn’t really strange, but Bayleef still hadn’t suspected it; Landon drew her into his arms and positioned her securely so that her back her back was against his stomach (she’d be too heavy to carry otherwise). With a quick heave, he got to his feet and started forward. “Let’s keep going.” He said with a hint of determination. May and Zeru looked to each other, blinked, then followed. Bayleef had never known Landon to carry her and it felt kind of awkward. Still, nonetheless, she let her body relax completely. Landon held her closer to make sure she didn’t fall.

       They continued to walk down the rocky corridor in hopes of finding something to eat. The Zubat slept peacefully over head. Not once were they stirred or awaken by the kids’ footsteps. “….huh?” Landon looked up from the floor. Just a little ways away up ahead, a Japanese-style building sat against the rocky red walls. The green roof and red body structure caused it to blend in with the mountain surrounded. Landon closed his eyes for a minute before opening them again. “It is real……..we made it!” “Hey, guys, look at that!” He said to his friends. May, Zeru, and the Poke’mon looked up from the ground. Once they beheld the sight of the Chimney shack, their tired expression faded into looks of bliss. “It’s the Chimney Shack!” “We’re finally here!” “Mudkip!” “Phan-py!” “Phea!” “Bay!” They all exclaimed. “Then what’re we standin’ here for? I’m hungry now!” Landon dashed forward without a second thought. Bayleef’s head leaf went straight up and started to let out a sweet-smelling aroma to show Landon her appreciation. Landon smiled, but was too focused on getting to his stomach’s aid to speak.


   Theme Song: Pocket Monsters X(treme)

Running at

The speed of sound

What adventures can be found?

Traveling the world all around

As fate just spins it upside-down

Little monsters

(calculated results from elsewhere)
=====
Computed reactions and barriers (electronic energies, gas phase; products apart)

CO[C@@H](O)C[C@@H:3](C=[S:4])[NH:2][CH2:1]C>>COC(O)C/[CH:3]=C/[SH:4].C[CH:1]=[NH:2]
broken C1–H5, N2–C3; formed S4–H5
activation energy 202 ± 3 kJ/mol   reaction energy 61 ± 3 kJ/mol

CO[C@@H](O)C[C@H]([NH:2][CH2:1]C)[CH:3]=[S:4]>>CO[C@@H](O)C[C@H](/[N:2]=[CH:1]/C)[CH2:3][SH:4]
broken C1–H5, N2–H6; formed C3–H6, S4–H5
activation energy 246 ± 3 kJ/mol   reaction energy -35 ± 3 kJ/mol

CC[NH:1][C@@H:2](C[C@H](O)OC)[CH:3]=S>>CC/[N:1]=[CH:2]\CC(O)OC.S=[CH2:3]
broken N1–H4, C2–C3; formed C3–H4
activation energy 281 ± 9 kJ/mol   reaction energy 114 ± 3 kJ/mol

CCN[C@H](C=S)C[C@H:1](O)[O:2][CH3:3]>>CCNC(C=S)C[C:1](O)=[O:2].[CH4:3]
broken C1–H4, O2–C3; formed C3–H4
activation energy 425 ± 3 kJ/mol   reaction energy -76 ± 3 kJ/mol


Isomers by computed energy, kJ/mol (gas phase, electronic energies; best shapes found; machine-learned potential, ±3 kJ/mol)

| isomer | energy |
|---|---|
| C/C=C(/C=O)NNC | 0 |
| CN/N=C1/[C@H](O)[C@@H]1C | 118 |
| C=C/C(=C/[O-])N[NH2+]C | 143 |

| isomer | energy |
|---|---|
| C[C@](N)(C#CO)[C@H](P)S | 0 |
| C[C@]12[NH2+][C-]1[C@H](O)S[C@H]2P | 51 |
| C[C@@]1(N)[C@H](P)S[C@H]1[C]O | 52 |
| CC(N)(C#CO)C1[PH3]S1 | 98 |

| isomer | energy |
|---|---|
| CC(=S)C(C#CF)C(C)(C)C | 0 |
| C=C(S)C(C#CF)C(C)(C)C | 18 |
| CC(C)(C)[C@H]1C2=C(F)S[C@]21C | 74 |

| isomer | energy |
|---|---|
| N[C@H]1CS[C@@](Cl)(CF)C1 | 0 |
| CC(F)(Cl)CSCC=N | 41 |
| CC(Cl)(CF)S/C=C/N | 53 |
| CC(Cl)(CF)SCC=N | 67 |
=====


Find a new one and I’m there

Victory is just for fun

There’s no stoppin’ till I’m number one



Clear, and Shadow

Three lights—

That fight the way

-- a data listing --
____________
Calculated reactions and barriers (gas phase, electronic energies; reactants and products apart; closed-shell steps only)

C=NC1=CC(N)=N[O:1][CH2:2]1>>C=NC(/C=C(/N)N=[O:1])=[CH2:2]
broken O1-C2
Ea = 39.2 ± 0.7 kcal/mol; reaction energy +24.5 ± 0.6 kcal/mol

NC1=NOCC(N=[CH2:1])=[CH:2]1>>NC1=NOCC2=N[CH2:1][CH:2]12
formed C1-C2
Ea = 41.2 ± 0.6 kcal/mol; reaction energy +15.8 ± 0.6 kcal/mol

C=NC1=CC(N)=[N:1]O[CH2:2]1>>C=NC1=[CH:2]O[NH:1]C(N)=C1
broken C2-H3; formed N1-H3
Ea = 48.2 ± 0.6 kcal/mol; reaction energy +11.5 ± 0.6 kcal/mol

C=N[C:1]1=[CH:2]C(N)=NO[CH2:3]1>>C=N[C@@H:1]1[C@H:2]2C(N)=NO[C@@H:3]12
broken C3-H4; formed C1-H4, C2-C3
Ea = 65.9 ± 0.7 kcal/mol; reaction energy +9.2 ± 0.6 kcal/mol

NC1=[N:2]OCC(N=[CH2:1])=C1>>NC1=CC2=N[CH2:1][N:2]1OC2
formed C1-N2
Ea = 78.8 ± 0.8 kcal/mol; reaction energy +63.7 ± 0.7 kcal/mol

NC1=[N:3]OC[C:2](N=[CH2:1])=C1>>NC1=C[C:2]2(CO[NH:3]1)N=[CH:1]2
broken C1-H4; formed C1-C2, N3-H4
Ea = 89.2 ± 0.6 kcal/mol; reaction energy +30.4 ± 0.6 kcal/mol

C#C/[NH+]=[C:1](/C)O[B-:2](F)(F)[F:3]>>C#CN[C:1](C)(O[B:2](F)F)[F:3]
broken B2-F3; formed C1-F3
Ea = 32.6 ± 0.7 kcal/mol; reaction energy +20.2 ± 0.7 kcal/mol

C/C(=[NH+]/[C:1]#[CH:2])O[B-:3](F)(F)[F:4]>>CC1=[NH+]/[C:1](=[CH:2]\[F:4])[B-:3](F)(F)O1
broken B3-F4; formed C1-B3, C2-F4
Ea = 59.7 ± 0.7 kcal/mol; reaction energy -1.9 ± 0.7 kcal/mol

C/C(O[B-](F)(F)F)=[NH+:1]/C#[CH:2]>>CC(O[B-](F)(F)F)=[N+:1]=C=[CH2:2]
broken N1-H3; formed C2-H3
Ea = 76.0 ± 0.7 kcal/mol; reaction energy -3.4 ± 0.7 kcal/mol

C#C/[NH+:4]=[C:2](/[CH3:1])[O:3][B-:5](F)(F)F>>C#C[N:4]=[C:2]=[O:3].F[B:5](F)F.[CH4:1]
broken C1-C2, O3-B5, N4-H6; formed C1-H6
Ea = 91.7 ± 0.7 kcal/mol; reaction energy +29.6 ± 0.7 kcal/mol

C#C/[NH+:2]=C(\O[B-:3](F)(F)[F:4])[CH3:1]>>C#C/[N:2]=C(\O[B:3](F)F)[CH3:1].[FH:4]
broken C1-H5, N2-H6, B3-F4; formed C1-H6, H5-F4
Ea = 92.0 ± 0.7 kcal/mol; reaction energy +30.3 ± 0.7 kcal/mol

C/C([SH:1])=[C:2]1\CP1.C[C:4](SCBr)=[CH2:3]>>CC(=[S:1])[C:2]1([C:4](C)(SCBr)[CH3:3])CP1
broken S1-H5; formed C2-C4, H5-C3
Ea = 22.1 ± 0.8 kcal/mol; reaction energy -27.8 ± 0.8 kcal/mol

C/C([SH:1])=[C:2]1\CP1.C[C:4](SCBr)=[CH2:3]>>CC(=[S:1])[C@:2]1([CH2:3][C@H:4](C)SCBr)CP1
broken S1-H5; formed C2-C3, H5-C4
Ea = 26.2 ± 0.9 kcal/mol; reaction energy -32.7 ± 0.9 kcal/mol

C/[C:1](S)=C1\C[PH:2]1.C[C:4](SCBr)=[CH2:3]>>C[C@@:1](S)(C1=[P:2]C1)[CH2:3][C@H:4](C)SCBr
broken P2-H5; formed C1-C3, H5-C4
Ea = 27.0 ± 0.8 kcal/mol; reaction energy -19.5 ± 0.8 kcal/mol

C/C(=C1\CP1)[SH:1].C[C:3](SCBr)=[CH2:2]>>C/C(=C1\CP1)[S:1][C:3](C)(SCBr)[CH3:2]
broken S1-H4; formed S1-C3, H4-C2
Ea = 39.4 ± 2.2 kcal/mol; reaction energy -20.5 ± 0.9 kcal/mol

C/C(S)=C1\C[PH:1]1.C[C:3](SCBr)=[CH2:2]>>C/C(S)=C1\C[P:1]1[CH2:2][CH:3](C)SCBr
broken P1-H4; formed P1-C2, H4-C3
Ea = 64.9 ± 0.9 kcal/mol; reaction energy -26.8 ± 0.9 kcal/mol

C1=[C:3]2CC[C:2]2([CH3:1])CCC1>>C1=[CH:3]\CC[C:2](=[CH2:1])CCC/1
broken C1-H4, C2-C3; formed C3-H4
Ea = 79.2 ± 0.4 kcal/mol; reaction energy -1.1 ± 0.4 kcal/mol

-----

Computed barriers and reaction energies (gas phase, no zero-point energy; products apart; closed-shell steps only; machine-learned potential, ±2 kJ/mol)

C/C(=C(/F)Cl)[CH:3](C=[O:4])[C:2]#[CH:1]>>C/C(=C(/F)Cl)[c:3]1c[o:4][cH:1][cH:2]1
broken C3–H5; formed C1–O4, C2–H5
energy change -157 kJ/mol, activation energy 229 kJ/mol

C/C(=C(/F)Cl)[CH:2](C#[CH:1])[CH:3]=[O:4]>>C/C(=C(/F)Cl)[C:2]1=C=[CH:1][O:4][CH2:3]1
broken C2–H5; formed C1–O4, C3–H5
energy change +108 kJ/mol, activation energy 250 kJ/mol
____________

Protect those legendary

Is my destiny!


Poke’mon X

(Poke’mon X)

Leading the way

Is my sweet victory

Poke’mon X

(Poke’mon X)

A mystery

Behind each one we see


Poke’—mon X


This journey I’ll run

Has only begun!!


Episode 31: “Table for a Hundred”

However, when the kids finally caught up to the building, they didn’t expect to be greeted in such a way.  The lights inside were all out, allowing the scarce bit of light flow in. No sound came from it as there were no people around. There was no closed sign on the door, so it wasn’t safe to assume they closed for the day. Landon, Bayleef, and Toya didn’t allow themselves to think like that. “It….sounds like nobody’s home.” May blinked. “Maybe the chef or the restaurant owner is just napping.” “Or maybe the owner decided to skip out.” “ZERU!” May and Landon shouted and Zeru sweated anime style. “Okay, okay; bad time to joke.” “Well I don’t think Bayleef and Toya can take it anymore. I’m going in!” Landon marched up towards the door. May and Zeru gave him a disbelieving look, sweating anime style. “Bayleef and Toya?” Zeru blinked. “Isn’t strange how he so conveniently left himself out that short little speech?” May added. Landon held Bayleef tightly with one arm and pushed the door open with his free hand. After a quick look inside, he motioned for his friends to follow. Just as Zeru had thought, the entire place was quiet and vacant. The tables and booths were decorated with a blue and white that looked like the sky. The tiles of the floor were painted elegantly to resemble the sun setting in the ocean. Elegant chandeliers hung all over the circling in colors of lonely gold and silver. On the northern wall of the vast room lay a long, sparking counter. A menu was hung on the wall behind it next to a door with a porthole on it.

       “Bay….” Bayleef looked around for signs of anyone who could be hiding. “Hello?” May called. The restaurant answered back to her with its dead silence. Landon started to wander around. “Excuse me, sir or ma’am, but we’d like to place an order!” Still, silence remained. He wandered around the counter while his friends searched the booths. Everything looked so untouched, he even wondered if anyone had been inside at all. “Mudkip, mud,” Toya tapped Landon and pointed to the door with another port hole. “Good idea,” Landon nodded to her. He slowly pushed the door open and marveled at what he witnessed; never before had he seen a kitchen of such splendor. The walls were aligned with top-notch pots and pans. Every utensil had its own spot and was practically brand new. On one wall were tons of white and pink aprons. Just by looking at it, Landon could tell that the kitchen was fully stocked with all sorts of ingredients. “Awww….if the owner isn’t here, there’s no one to cook for us.” May folded her arms. At the sound of that, everyone’s stomach gave a disapproving lurch. “…..Maybe not….” Landon scratched his head. “What do you mean?” May and Zeru walked up to him and peered into inside the kitchen. Even Zeru couldn’t help but marvel at the beautiful kitchen before him. “Wow….” He marveled. “This is a pretty heat setup…fancy kitchen for a fancy restaurant.” May stated. A grin spread on Landon’s face as an idea formed in his head. “Right…..okay, then!” He thrust his free fist into the air. Without warning, he started to shove May and Zeru away form the kitchen. “Okay, break it up; I can’t work with people watching over my back. So what I want you to do is sit back and let me run this show.” “Hey, what’re you doing?” “Quit shoving!” Landon pushed them all the way into a booth and smiled at them. It would be a shame to let such a good kitchen go to waste. And besides, he and his friends wouldn’t be able to go on without anything to eat. “I’ll be able to test my cooking skills and have fun at the same time!” He thought to himself. Still keeping his smile Landon skipped off across the room and into the kitchen.


       Landon set Bayleef on the ground and started to massage her head. Bayleef smiled blissfully with her tail wagging. “Baayyyy,” Landon did the same with Toya, who smiled just as well before he set her down. “Don’t’ worry, girls; you won’t be hungry for too much longer. Do you want to help me cook?” He asked them. “Bay!” “Kip!” His Poke’mon responded eagerly. “Then let’s get al our friends to help.” Landon pulled the poke’balls from his belt and let them drop to the ground; they burst open in a flash of light, revealing his Poke’mon. “Fur…ur!” “Vulpix!” “Trapinch!” “Rai-ai!” They exclaimed. Landon grinned at them and started towards one of the walls. “Ready, everyone? Here-you-go!” There was a rustle of fabric as Landon tossed a bunch of pink aprons and two blue aprons in the air; as they came down, he caught the first pink one and smallest one an ties it about Toya to cover her from neck to stomach. One by one, he caught the aprons and put them on his Poke’mon. The last two blue ones he slapped on himself and Raichu. Landon walked over to the sink and turned on the water. “Let’s wash our paws and hands so we can cook a masterpiece.” “Yah!” The Poke’mon exclaimed and started to crowd around the sink to wash up. “There’s enough supplies in here for us to make a feast. I’ll teach you how to make Datemaki, Yakisoba, and—for desert—ohagi and kuri kinton. We could even make hamburgers and cookies for a cultural clash!” Landon told them. To his surprise, his Poke’mon didn’t mind doing kitchen work. As a matter of fact, it seemed that his love for culinary arts rubbed off on them. He gave them a smile and stated, “Let the onslaught of food begin!


       Landon gingerly washed the ingredients to their food in the sink. Toya stood on the counter next to him, spraying the vegetables with a light version of her Water Gun attack. As the two continued to wash, they passed off the ingredients to the side counter. Tambourine stood over the carrots and cabbage with a grin. “….fuuurrreeettt!” She flashed her pin-sharp nails and swung through the air with mad speed. The vegetables for a few seconds before falling to tons of clean pieces. Proud of her first task, Tambourine retrieved a Japanese sweet potato and twirled it on one paw. She ran the nails of her other paw across it to dice it just for the sake of showing off. On the counter opposite of hers, Raichu stood on the countertop. It rummaged through the cabinet above for the seasoning and sauces Landon told it to retrieve. It separated the liquids from the powders and was sure to keep their order dish-oriented. There were silent clattering noises as Bayleef, Vulpix, and Trapinch ducked into the floor cabinets. Vulpix, who had traveled the farthest inside, would pass a pot to Trapinch, who would pass it off to Bayleef. Bayleef would then use her vine whip attack to set it on the counter above. As they continued to set up in the kitchen, May and Zeru sat at the booth quietly. May tinkered with her poke’dex while Zeru just looked out the window. “May…..if this place is so famous, why isn’t anyone here?” He asked, “As a matter of fact, why isn’t there anyone even walking out there?” “I don’t know. Maybe they know something that we don’t.” May said without looking up. Their stomachs gave a loud rumble and they suddenly hugged their guts, sweating anime style. “I hope whatever Lan’s doing, he does it fast.” May let her head rest on the table. Phanpy and Phealine slid off their trainers’ shoulders and onto the cold table. Their stomachs growled just a hungrily. “Phan….” Phanpy let out a sigh. “Maybe I could try and sneak something out of the kitchen.” Zeru suggested. “Good luck getting past the hawk inside.” May replied.

       By now, more dramatic noises could be heard coming form the kitchen. As a matter of fact, they could hear rumbling and even crashing sounds behind the door. The clanging pots were loud enough to ring throughout the entire restaurant. “Not like that—you have to mix it thoroughly….no, Toya—don’t put the konbu there.” Landon’s vice sounded. The kitchen had become a zone of confusion and disorder. Landon was forced to chase his Poke’mon around and correct them at the same time. “Toya—wait; that’s salt, not sugar—” SPWEE! Toya poured a little more than half the bowl of salt into the bowl of cookie dough. “Fur-urr-urrr!” Tambourine’s voice trembled as she herself fought for balance. In her paws was a bowl of Azuki beans teetering along with her. “Hang on, Tambourine!” Landon dashed towards her from Toya’s counter; he dove to save her, but missed the bowl and allowed it to clatter down. Tons of Azuki beans went spilling all over the glimmering kitchen floor. “….Furret,” Tambourine let out a disappointed sigh, sweating anime style. “Well, at least it was the beans and not you.” Landon stated. “Raichu-Raichu!” Raichu exclaimed to Bayleef, who couldn’t’ stop stuffing her face with chocolate chips. [Translation: “Bayleef, if you keep eating the chocolate chips, there won’t be any left for the cookies!”] It told her. [“I can’t help it; they taste soo good!”] Bayleef replied, continuing to gobble the entire bag. [“But you can get a stomach ache if you eat too many too fast.”] [“You worry too much.”] She told it. “Whaaaa!” “Huh?” Everyone turned towards Landon; the Poke’mon watched their trainer slip and slide across the flors on the Azuki beans. His feet fought for balance and traction, but couldn’t find it in time. There was a rush of wind as he fell to the ground on his bottom. “Ooouch!” He winced. The bowl of rice that was in his hands soared across the air and spilled all over Raichu’s head. “Rai!” The mouse Poke’mon was forced to sit. The others stared at it for a moment, then burst into hysterical laughter. Toya was laughing so hard that she beat the counter with her paw. Raichu grinned at the room full of laughers; it securely allowed the tip of its long tail to slide underneath the spilled rice. It looked towards Tambourine with a flame sparking in its eyes. “……Raaiiiichuuu!” Without warning, it lifted its tail to launch a shot of irce. “Dah!” Tambourine ducked just in time for the warm rice to splat in Trapinch’s face. “….tra..pinch? Hmph!” Trapinch’s eyes narrowed competitively; she jumped onto the counter, reached into the bowl of cookie dough, and launched it back to the attacker. It didn’t’ take long for an entire food fight to break out in the kitchen. Landon couldn’t even move; he just sat in the middle of the kitchen without much word or expression. Yakisoba sauce and cookie dough soared through the air. Carrot bits, cabbage, and chestnuts rang out across each other in every direction. There was a loud smack as a konbu smacked Bayleef in the face. “Bay-eee!” She used her Vine Whip to launch an array of eggs at her friends. Splats and smacks sounded as the air filled with red ginger and Japanese seaweed. “Bay?” “Kip?” While the food fight raged behind them, they blinked at a small glass bottle on the counter. Inside was a clear liquid that was shaking a bit form the commotion. “….Mudkip?” Toya jumped up onto the counter and examined the bottle curiously. She prodded it once with her paw before prying the top off with her teeth. The two looked to each other and sniffed the bottle. “Eck!” They jumped back in revolt. Suddenly, a wad of cookie dough smacked Toya in the face. She retaliated with a Water Gun attack. “Vulpix-vulpix!” Vulpix, who had just attempted trying to cleanup, dragged a bit white bag of flour with her teeth. While she pulled it towards the counter, she was unaware of the fact that both Raichu and Tambourine rushing towards her. “Rai—!” “Fur—!” “Vul!” BANG! There was a sudden uproar of white as the flour bag burst open. Everyone came to a standstill; the entire kitchen became engulfed in a sea of white. Everyone’s entire form were covered from head o toe in pure flour. Lanon blinked so that his eyes were the only visible part of his body. He let them wander all around the snow-white kitchen area without saying a single word. Toya, Bayleef, Vulpix, Raichu, Tambourine, and Trapinch shook the flower off their bodies, though traces of it still remained on them. They gave his surprised look a shameful and sorry expression. The kitchen was a total mess and all they could only wait for was their trainer to explode. But instead, Landon just reached up to his har and pulled out some of the flower. “……heh!” He suddenly smirked. The sound alerted his Poke’mon, catching them a little by surprise. “…heh…heh—hahahaha! Ha-ha!” Landon suddenly burst into laughter. All of his Poke’mon blinked at each other in confusion. “Oh-wow; I completely forgot how much fun that was!” He exclaimed. It was kind of awkward, but his Poke’mon joined in the laughter anyway. After all, it was fun to beat each other up with food. “Now, let’s clean this up and full our stomachs, okay?” Landon brushed the flour from his hair. With a happy yelp, his Poke’mon dashed over to held dust the rest of his body off.


Fast Fact Quiz: Do you have a clue on why Landon’s weapon is called the “Fang Sword”? If you can’t guess, find out at the end of this Chapter!